Hi everyone,

I’ve been told by others with ADHD that they think I have it. But I sometimes wonder if it’s not just bad habits / low willpower / low discipline / the internet and it’s short and fast instant gratification.

I have been to a psychiatrist and he said it sounds like I might have ADD/ADHD/something. (I don’t know the exact differences, as I’m new to it.)

Here are some issues (symptoms?) that I struggle with:

Pasted in at this point: a table of results
+++
Calculated reactions (gas phase, electronic energies; relative to separate molecules; closed-shell steps only; machine-learned potential)

# O=C=CCO
  C=CC(=O)O   barrier 196 ± 1 kJ/mol
  C#CO.C=O   barrier 233 ± 1 kJ/mol
  O=C/C=C/O   barrier 233 ± 1 kJ/mol
  C=C=O.C=O   barrier 263 ± 1 kJ/mol
  C=C=C=O.O   barrier 271 ± 1 kJ/mol
  O=C1CCO1   barrier 278 ± 1 kJ/mol
  OC1=CCO1   barrier 311 ± 1 kJ/mol

---

# C=NC(C)C.CC(N)CPO
  CC(C)NCNC(C)CPO   barrier 196 ± 3 kJ/mol

---

# CC(Br)[S+](C)C(C)(C)C
  CC(C)C[S+](C)C(C)Br   barrier 179 ± 3 kJ/mol
  C.C[S+]1C(C)(C)C1(C)Br   barrier 430 ± 9 kJ/mol
  CC(Br)C(C)(C)[S+](C)C   barrier 474 ± 3 kJ/mol

---

# SC1=NOCC2CP12
  S=C1NOCC2CP12   barrier 117 ± 2 kJ/mol
  C=CC/P=C(/S)N=O   barrier 199 ± 9 kJ/mol

---

# CN(C)CC=C=O
  CN(C)/C=C/C=O   barrier 204 ± 2 kJ/mol
  C[NH+](C)CC#C[O-]   barrier 209 ± 2 kJ/mol
  CN1CCC(=O)C1   barrier 278 ± 2 kJ/mol
  CN1CC=C(O)C1   barrier 322 ± 2 kJ/mol
  CN(C)CC#CO   barrier 385 ± 2 kJ/mol

---

# C=C(C)C(O)C(=O)OC
  C=C(C)[C@@H]1O[C@]1(O)OC   barrier 233 ± 2 kJ/mol
  C=C(C)C=O.CO.[C-]#[O+]   barrier 250 ± 2 kJ/mol
  C=C1C[C@@](O)(OC)[C@H]1O   barrier 323 ± 2 kJ/mol
  C=C=C.CO/C(O)=C\O   barrier 342 ± 2 kJ/mol
  C=C(C)C(O)[C]O.C=O   barrier 457 ± 2 kJ/mol

---

# CC[C@@H](OC)[C@H](C)S
  CC=S.CCCOC   barrier 320 ± 2 kJ/mol

---

# C=CC(=C)C.O=C=CCCCl
  C=C[C@@]1(C)CC(=O)[C@@H]1CCCl   barrier 72 ± 4 kJ/mol
  C=C(C)[C@@H]1CC(=O)[C@@H]1CCCl   barrier 76 ± 4 kJ/mol
  CC1=CCC(CCCl)C(=O)C1   barrier 139 ± 3 kJ/mol
  C=CC(C)(C)C(=O)/C=C/CCl   barrier 177 ± 3 kJ/mol


Isomers, calculated energies in kJ/mol (gas phase, no zero-point energy; best shapes found; from a machine-learned potential, ±3 kJ/mol)

C=C(C)C(=C=O)OB(O)O  0
C=C(C)C(=O)C(=O)B(O)O  40
CC1COB(O)C(=O)C1=O  42
CC1(C)OB(O)C(=O)C1=O  42
C=C(C)C1(O)OB(O)C1=O  133
CC1=C(C(=O)B(O)O)OC1  133


Partners for CC(=C=O)c1ccncc1: lowest calculated barriers found (gas phase, no zero-point energy; relative to separate molecules; ±4 kJ/mol)

formic acid: CC(C(=O)OC=O)c1ccncc1, barrier 76 kJ/mol, ΔE -91 kJ/mol
1-methoxybutadiene: CO[C@@H]1C=CCC(=O)[C@]1(C)c1ccncc1, barrier 89 kJ/mol, ΔE -163 kJ/mol
nitric acid: CC1(c2ccncc2)ON(O)OC1=O, barrier 140 kJ/mol, ΔE -98 kJ/mol
hydrogen fluoride: CC(C(=O)F)c1ccncc1, barrier 143 kJ/mol, ΔE -115 kJ/mol
hydrogen sulfide: C/C(C(=O)S)=C1\C=CN=CC1, barrier 148 kJ/mol, ΔE -5 kJ/mol
hydrogen cyanide: C=C(C(=O)C=N)c1ccncc1, barrier 155 kJ/mol, ΔE -33 kJ/mol
+++

  1. Easily distracted.
  2. Easily overwhelmed / overstimulated by smells, noise / textures.
  3. Items in no. 2 make it hard to focus / work
  4. Mind is almost always running at 100km/hr.
  5. Been told I’m very random and my thoughts are very much so.
  6. Feels like a machine of thoughts are going off all the time in my head.
  7. Hard to relax / shut down.
  8. Can’t listen to music with any lyrics, gets stuck on repeat in my head for days and wake up at night with the song playing like a recording.
  9. Always extreme one way or the other, struggle with balance.
  10. Often jittery, tapping my feet, drumming with my hands on my lap.
  11. Jaw gets sore from clenching it all the time, even at night.
  12. Can’t listen to music for longer than 3 songs, and can only be instrumental / ambient.
  13. White noise is best, but makes me sleepy.
  14. Can’t listen to the radio or podcasts when walking or driving. Always want silence.
  15. Get worked up quickly, always an underlying tension in my mind and body.
  16. Can only spend time in small groups with very close people. Otherwise I want to crawl into a dark hole.
  17. Our town is too big, not even a city, want to live in the country. All the details and sound and litter and people and visuals drive me up the wall.
  18. I notice EVERYTHING.
  19. I can’t sit still for very long.
  20. I can get lost for hours researching a tooic IF I’m interested in it.
  21. Procrastination level is “over 9000.”
  22. Takes a LOT to get me to even START doing something I’m not interested in.
  23. Crap, I think this list is just going to keep going, so I’m just going to submit it now…
  • Plastic frog@lemm.eeOP
    11 months ago

/*
Lowest calculated barriers found (electronic energies, gas phase; products apart; closed-shell steps only; from a machine-learned potential, ±0.5 kcal/mol)

Reactions of O=CC(=O)Oc1ccccc1

| product | barrier (kcal/mol) | reaction energy (kcal/mol) | kind |
|---|---|---|---|
| O[C]Oc1ccccc1.[C-]#[O+] | 62.5 | 40.2 | loss of carbon monoxide |
| O=C=COC1C=CC=CC1=O | 67.3 | 53.6 | [3,3] sigmatropic shift |
| O=C1OC2=C=CC=C[C@@H]2[C@@H]1O | 97.7 | 61.1 |  |

Reactions of C[Si](C)(C)C(=O)C=O

| product | barrier (kcal/mol) | reaction energy (kcal/mol) | kind |
|---|---|---|---|
| C[Si](C)(C)C=O.[C-]#[O+] | 49.5 | 3.6 | loss of carbon monoxide |
| C[Si](C)(C)[C]O.[C-]#[O+] | 61.0 | 61.9 | loss of carbon monoxide |
| CC1O[Si](C)(C)C1=O | 74.3 | -17.6 |  |


Partners for O=C=CCc1ccco1: lowest calculated barriers found (electronic energies, gas phase; relative to separate molecules; closed-shell steps only)

| partner | products | barrier (kcal/mol) | reaction energy (kcal/mol) |
|---|---|---|---|
| ozone | O=C=CCC1=C[C@H]2OOO[C@H]2O1 | 4.3 ± 0.8 | -48.6 ± 0.8 |
| acetic acid | CC(=O)OC(=O)CCc1ccco1 | 14.1 ± 0.5 | -27.2 ± 0.5 |
| 2-methoxybutadiene | C=CC1(OC)C/C(=C\Cc2ccco2)O1 | 24.4 ± 2.1 | -11.0 ± 0.6 |
| hydrogen peroxide | OO/C(O)=C/Cc1ccco1 | 32.6 ± 0.5 | -17.1 ± 0.4 |
| methyl vinyl ether | CO[C@H](C)[C@H]1C=CO/C1=C\C=C=O | 39.5 ± 0.5 | -11.6 ± 0.5 |
| hydroxylamine | NOC(=O)CCc1ccco1 | 40.7 ± 0.8 | -41.0 ± 0.8 |


Lowest calculated barriers found (electronic energies, gas phase; relative to separate molecules; machine-learned potential, ±1.2 kJ/mol)

CC=C=O.O=CO

| product | barrier (kJ/mol) | reaction energy (kJ/mol) | kind |
|---|---|---|---|
| C/C=C(\O)OC=O | 43 | -42 | addition |
| CCC(=O)OC=O | 60 | -106 | addition |
| C[C@@H]1C(=O)O[C@@H]1O | 126 | -73 | [2+2] cycloaddition |
| CC(C=O)C(=O)O | 162 | -113 |  |
| CC#COC(O)O | 193 | 119 | addition |
| C=CC(=O)OCO | 206 | -59 | addition |
| C=CC(=O)C(O)O | 217 | -16 | addition |
*/

    Strange, I went to look up ASD (didn’t know the acronym for aspergers) and did a search to get a comparison. Lots of the things on these lists don’t align with me:


    For example, here is a mix of ADHD and Aspergers:

+++
Calculated reactions, lowest barriers found (gas phase, no zero-point energy; relative to the pair in contact; products in contact)

From C=[O+]C.O=C=CCc1ccncc1

| product | barrier (eV) | reaction energy (eV) | kind |
|---|---|---|---|
| COCC(C#[O+])Cc1ccncc1 | 0.31 ± 0.04 | -1.39 ± 0.04 | addition |
| C=O.C[O+]=C=CCc1ccncc1 | 2.23 ± 0.04 | 0.51 ± 0.04 | substitution at carbon |

From CC(=C=O)c1ccc(F)cc1.C[O-]

| product | barrier (eV) | reaction energy (eV) | kind |
|---|---|---|---|
| C=C([C-]=O)c1ccc(F)cc1.CO | 0.41 ± 0.04 | 0.37 ± 0.04 | hydrogen transfer between molecules |

From C#CCC=C=O.[Br-]

| product | barrier (eV) | reaction energy (eV) | kind |
|---|---|---|---|
| [O-]C1=CCC(Br)=C1 | 1.11 ± 0.02 | -0.25 ± 0.03 |  |
| C#C[O-].C=C=CBr | 2.65 ± 0.03 | 2.29 ± 0.03 |  |
| C#CC/C([O-])=C\Br | 2.89 ± 0.09 | 1.06 ± 0.03 |  |
| O=C=CCBr.[C-]#C | 2.90 ± 0.02 | 2.64 ± 0.03 | substitution at carbon |

From C#CCCC=C=O.[NH4+]

| product | barrier (eV) | reaction energy (eV) | kind |
|---|---|---|---|
| C#CCCCC#[O+].N | 0.42 ± 0.02 | 0.25 ± 0.02 | hydrogen transfer between molecules |
| C=C([NH3+])CCC=C=O | 1.65 ± 0.02 | -0.99 ± 0.02 | addition |
| C#CCC/C=C(\[NH3+])O | 2.08 ± 0.02 | -0.23 ± 0.02 | addition |

From CC=C=O.[Cl-]

| product | barrier (eV) | reaction energy (eV) | kind |
|---|---|---|---|
| C/C=C(\[O-])Cl | 0.19 ± 0.02 | 0.18 ± 0.02 | addition |
| CC#CO.[Cl-] | 1.56 ± 0.02 | 0.65 ± 0.02 | hydrogen shift, carried by another molecule |
| OC1=CC1.[Cl-] | 2.52 ± 0.02 | 1.30 ± 0.02 |  |
| C/C([O-])=C\Cl | 2.77 ± 0.09 | 0.84 ± 0.02 |  |
| C#C[O-].CCl | 3.77 ± 0.02 | 1.77 ± 0.02 | substitution at carbon |

From CC(=C=O)CC#N.[NH4+]

| product | barrier (eV) | reaction energy (eV) | kind |
|---|---|---|---|
| CC(C#[O+])CC#N.N | 0.99 ± 0.02 | 0.94 ± 0.03 | hydrogen transfer between molecules |
| C/C(CC#N)=C(/[NH3+])O | 2.46 ± 0.03 | 0.25 ± 0.02 | addition |
| CC1=CC=[NH+]C1=O.N | 2.90 ± 0.02 | -0.43 ± 0.02 |  |
+++

    • difficulty regulating attention >>> yes
    • trouble following social rules and understanding social cues or norms >>> no
    • high impulsivity >>> no
    • having an intense interest in one topic or object >>> yes
    • different speech or language traits from neurotypical people, such as speech without inflection or trouble - controlling volume or pitch >>> no
    • trouble understanding humor, irony, or sarcasm >>> only sarcasm
    • difficulties understanding the give-and-take of conversations or seeming to be engaged with conversations, - although some people with ADHD may interrupt others who are talking >>> maybe, depends on context
    • trouble showing empathy >>> no, been told I’m a strong empath, to my own detriment
    • trouble making eye contact and other nonverbal communication, such as facial expressions or body gestures >>> only when talking, not when listening
    • trouble understanding social rules >>> **no, but definitely didn’t understand some nuances with social groups in school / college **
    • developmental delays in motor skills in some cases >>> no
    • trouble focusing or paying attention to details >>> depends on the task
    • being easily distracted and forgetful >>> yes
    • trouble following instructions and finishing schoolwork, job duties, or chores >>> yes, bits of everything
    • daydreaming often >>> yes, but then it goes online to find answers / deep dive
    • taking physical risks or playing too rough >>> no
    • being impatient and having trouble sitting still during quiet activities >>> can meditate for long, but yes can get up often and walk around or tapping legs / feet
    • understanding but breaking rules or not listening to directions >>> no too much of a rule follower, makes my brain so angry when others do actually not follow the rules, despite trying everything to talk it down or explain it away
    • repetitive rituals or routines >>> no, maybe washing hands and face / cleaning self
    • different speech or language traits from neurotypical people >>> not sure
    • difficulty interacting with others >>> with small talk / superficial chat
    • clumsy or uncoordinated motor movements, such as a walk that appears bouncy or tilted >>> hurt myself almost daily, clumsy level over 9000
    • problems interpreting and responding to non-verbal communication, such as facial gestures or expressions >>> no
    • increased anxiety or depression >>> yes, very much so
    • forgetfulness, losing things often >>> did I lock the car / house / forget event / topic / words that are common or was just discussed
    • taking unnecessary risks or making careless mistakes >>> maybe
    • difficulties with resisting impulses or temptations >>> yes, very very much
    • trouble following directions or rules >>> no, very pro for rules / laws / doing what’s right for everyone
    • fidgeting or touching everything around them >>> yes
    • trouble with quiet tasks or sitting still >>> can meditate for long, but yes can get up often and walk around or tapping legs / feet
    • impatience or having a hard time waiting, sharing, or taking turns >>> no